Odette Hella'Grand
Milky Diamond
Metamorphosis – die Faszination der Verwandlung
Metamorphosis takes the viewer into the world of the Variétés, travesty and Drag Queens. The exhibited portraits show the Metamorphosis, in other words the transformation of the artist in his artistic character. Every artist was photographed twice: on the first portrait he can be seen as man, on the second one after the fascinating transformation as the portrayed woman. Metamorphosis shows the viewer how, with a lot of talent and make-up, the illusion becomes reality.
Metamorphosis is a comprehensive project that was first exhibited at Photobastei in Zürich in June 2018.
I am fascinated by the transformation that the drag artists are going through, how they transform their faces and appearances for the observer to a complete new person.
15 different artists were portrayed for this project: Goss Ipa, Jazzmin Dian Moore, Vicky Goldfinger, Milky Diamond, France Delon, Jeff van Phil, Odette Hella’Grand, Effi Mer Delamaskis, Vanessa la Wash, Carrie 666, Tessa Testikel, Stella Divine, Eva Detox, Petra, Pia Spatz. They perform on a regular basis in Zürich, Luzern, Basel, Lausanne and in Germany. Both professional and amateur artists are represented. The portraits were taken between July 2017 and April 2018.
I find it very interesting to compare both portraits at the same time. At first, you think that you see two different persons. A man and a woman. When you look at the pictures more closely, you realize that the characteristics of the physiognomy are the same: eyes, cheekbones, nose. One face ist natural and the other is transformed with a lot of work and art. You see how much talent and time are necessary to create the illusion.
Computed reactions and their energies (gas phase, electronic energies; closed-shell steps only; ±0.7 kcal/mol)

product, reaction energy (kcal/mol)

Start: CC[C@H]1CC[C@@]1(CN)NC
CCCCC/C(CN)=N/C	-7
CCC(CC)=C(CN)NC	-4

-----

Lowest calculated barriers found (gas phase, no zero-point energy; reactants and products apart; closed-shell steps only)

From CPC(=O)N(C)C
* C/P=C(/O)N(C)C, ΔE = +21.4 ± 0.5 kcal/mol; activation energy 44.9 ± 0.5 kcal/mol
* C/P=C(\[O-])[NH+](C)C, ΔE = +24.8 ± 0.5 kcal/mol; activation energy 52.5 ± 0.5 kcal/mol
* C/N=C(/OC)PC, ΔE = +18.6 ± 0.5 kcal/mol; activation energy 71.1 ± 0.5 kcal/mol
* COC(=P)N(C)C, ΔE = +30.3 ± 0.5 kcal/mol; activation energy 83.1 ± 0.5 kcal/mol
* CN(C)C1OP1C, ΔE = +20.9 ± 0.5 kcal/mol; activation energy 83.3 ± 2.1 kcal/mol
* C=P.CN(C)C=O, ΔE = +29.5 ± 0.5 kcal/mol; activation energy 101.6 ± 0.5 kcal/mol
From COCC1=CC(=O)C=CC1=O.[CH2-][S+](C)C
* COCC1=CC(=O)C(C[S+](C)C)C=C1[O-], ΔE = -17.2 ± 1.1 kcal/mol; activation energy 5.1 ± 1.1 kcal/mol
From COC1C([SiH2]N)=CCP1C#N
* C=O.N#CP1C=C([SiH2]N)CC1, ΔE = +9.8 ± 0.8 kcal/mol; activation energy 49.1 ± 0.8 kcal/mol
* C=CC([SiH2]N)/C(OC)=P\C#N, ΔE = +13.7 ± 0.8 kcal/mol; activation energy 73.2 ± 0.8 kcal/mol
* C=C[C@]1([SiH2]N)N=C=P[C@@H]1OC, ΔE = +75.3 ± 0.8 kcal/mol; activation energy 78.1 ± 0.8 kcal/mol
From C=C1O/C1=C\S.CC1CCN=N1
* CC1CC[N-]N1CC1=C(C=[SH+])O1, ΔE = +22.3 ± 2.2 kcal/mol; activation energy 28.8 ± 0.8 kcal/mol
* C=C1O[C@]1(CS)N1N=CC[C@H]1C, ΔE = -36.3 ± 0.8 kcal/mol; activation energy 40.1 ± 0.9 kcal/mol
From CC(=O)OC(C)(C)NO
* CC(=O)O.CC(C)=NO, ΔE = +4.0 ± 0.6 kcal/mol; activation energy 20.6 ± 0.6 kcal/mol
* C=C(C)NO.CC(=O)O, ΔE = +19.2 ± 0.6 kcal/mol; activation energy 37.0 ± 0.6 kcal/mol
* CC(=O)ONC(C)(C)O, ΔE = +0.2 ± 0.6 kcal/mol; activation energy 62.9 ± 0.6 kcal/mol
* C=C=O.CC(C)(O)NO, ΔE = +37.1 ± 0.6 kcal/mol; activation energy 77.1 ± 0.6 kcal/mol
* C=C(O)OC(C)(C)NO, ΔE = +27.1 ± 0.6 kcal/mol; activation energy 78.3 ± 0.6 kcal/mol
* CNC(C)(O)OC(C)=O, ΔE = -31.8 ± 0.6 kcal/mol; activation energy 86.0 ± 0.6 kcal/mol
From CN1N[C@](C)(O)[C@@H]1N
* C[N-]NC(C)(O)C=[NH2+], ΔE = +43.5 ± 2.1 kcal/mol; activation energy 48.9 ± 2.1 kcal/mol
* CNNC(C)(O)C=N, ΔE = -0.6 ± 0.6 kcal/mol; activation energy 50.7 ± 0.6 kcal/mol
* C=C(O)C(N)N(C)N, ΔE = -0.1 ± 0.6 kcal/mol; activation energy 75.6 ± 0.6 kcal/mol
* CC(=O)C(N)N(C)N, ΔE = -10.3 ± 0.6 kcal/mol; activation energy 79.2 ± 0.6 kcal/mol
From CN=C=[S+]C(C)(C)C
* C/N=C/[S+]1CC1(C)C, ΔE = +15.0 ± 0.6 kcal/mol; activation energy 62.3 ± 0.6 kcal/mol
* C/N=C(\C)[S+]=C(C)C, ΔE = +11.5 ± 0.6 kcal/mol; activation energy 75.9 ± 0.6 kcal/mol
* CC(C)=[S+][C]N(C)C, ΔE = +38.1 ± 0.6 kcal/mol; activation energy 99.2 ± 0.7 kcal/mol
From CCC1(C#CN)CCO1
* CCC(=C=C=N)CCO, ΔE = -9.3 ± 0.7 kcal/mol; activation energy 49.9 ± 0.6 kcal/mol
* CCC1=C=C(N)OCC1, ΔE = -11.1 ± 0.6 kcal/mol; activation energy 51.4 ± 0.7 kcal/mol
* C=C(C#CN)CC.C=O, ΔE = +9.8 ± 0.6 kcal/mol; activation energy 53.2 ± 2.1 kcal/mol
* C=C.NC=C=C1CCO1, ΔE = +24.4 ± 0.6 kcal/mol; activation energy 58.0 ± 0.7 kcal/mol
* CCC(=C=CN)CC=O, ΔE = -21.1 ± 0.6 kcal/mol; activation energy 60.0 ± 0.6 kcal/mol
* C=C.CCC(=O)C#CN, ΔE = +1.6 ± 0.6 kcal/mol; activation energy 62.9 ± 2.1 kcal/mol
* CCC1(C=C=N)CCO1, ΔE = -12.6 ± 0.6 kcal/mol; activation energy 74.1 ± 0.7 kcal/mol
From OC1=C(F)C(S)C1
* C=C(O)/C(F)=C/S, ΔE = -11.6 ± 0.5 kcal/mol; activation energy 29.6 ± 0.5 kcal/mol
The double portraits are accompanied by personal statements of the artists. These statements show that they are transforming themselves for many different reasons: one of them qualifies as a lady-impersonator and cabaret artist; another one created her character to help the Zürich Aids-Hilfe; a third one because he wants to live her feminine side. A lot of artists are transforming because they love to make a show. Most of them also want to promote tolerance and diversity through their art.
I photographed most of the artists as men at first. They came into the studio and they would then transform after we did the first part of the shooting. I witnessed the transformation, which needs at least one to two hours, and was able to capture very interesting black and white pictures, too. I also could photograph more backstage pictures at Heaven’s Drag Race edition in September 2017 in Zürich.
A video installation ist also showed in the exhibition, which gives a voice and interactivity to the portraits. Furthermore, my interview « Confessions of a Drag Queen » that I made with Jazzmin Dian Moore is shown. In this interview Jazzmin gives the visitor a very private and up close insight of her life as a Drag Queen in Switzerland.
The goal of my exhibition is to present the Drag Queen scene to a broader audience, in order to promote important values like diversity, tolerance and acceptance in the whole society. Still in 2018, this remains very important in Switzerland.
I am still following the project with the aim of realizing a book.
Vicky Goldfinger
Teaser: Making of video mit Eva Detox
Teaser: Confessions of a drag Queen mit Jazzmin Dian Moore
Ausstellung Photobastei:
Daten: 6. bis 17. Juni 2018, Mittwoch bis Samstag 12.00 bis 21.00 Uhr,
Sonntag 12.00 bis 18.00 Uhr
Ort: Photobastei, Sihlquai 125 (3. OG), 8005 Zürich
Podiumsdiskussion 13. Juni 2018 - 20h00:
Im Rahmen meiner Ausstellung Metamorphosis (Photobastei, 6. - 17. Juni 2018) organisiere ich am 13. Juni 2018 eine spannende Podiumsdiskussion statt.
Jazzmin Dian Moore wird die Diskussion mit Drag-Freundinnen Odette Hella'Grand, Effi Meister und Stella Divine moderieren. Sie werden über ihr Sein, ihre Motivation zur Verwandlung und ihre persönlichen Erfahrungen sprechen. Komm vorbei und lerne mehr über die Kunst des Drag !
Finissage 17. Juni 2018 - 16h00
Wir lassen die Ausstellung ausklingen: letzte Chance die Bilder in der Photobastei zu sehen und mit mir persönlich über dieses Projekt, die Fotografie oder andere Themen zu sprechen.
«Metamorphosis» geht in die zweite Runde!
Ausstellung im Hotel Platzhirsch, Zürich, vom 19. Juli 2018 bis 17. Oktober 2018.
Nach meiner erfolgreichen Ausstellung in der Photobastei im Juni 2018 (www.pascalbovey.com/exhibition-photobastei) darf ich die Bilder meines Kunstprojekts «Metamorphosis» auch im PLATZHIRSCH zeigen (www.hotelplatzhirsch.ch).
Ihr seid alle herzlich zur Vernissage am 19. Juli 2018, ab 18h30 eingeladen.
PLATZHIRSCH offeriert am Eröffnungsabend wunderbaren Cava von mivino (www.mivino.ch), der von meinem guten Freund Dani Bohli direkt aus Katalonien importiert wird.
Die exklusiven Bilder von «Metamorphosis» können an dieser Ausstellung erworben werden.
Die Ausstellung dauert vom 19. Juli 2018 bis 17. Oktober 2018.
Ich freue mich, euch an der Vernissage begrüssen zu dürfen.